1. This one whose witnesses against me you've established
If I had any right, I wouldn't want it
١. هذا الذي ثبتَت عليك شهودُه
إن كانَ لي حقاً فلستُ أريدُهُ
2. What do I want with anguish from one who rejects me
Whose fuel is always burning, and its kindling
٢. ماذا أريدُ بلوعَةٍ من لاعجٍ
أبداً يشبُّ وقودُها ووقودُهُ
3. And I see you deny me your love as if
It were an offer from the world that benefits me
٣. وأراك يُنكرني هواك كأنه
عرَضٌ من الدنيا عليك أفيدُهُ
4. Far from it, even if the union of the one I love continues
How can his aloofness and his rejection be?
٤. هيهاتَ ذاك ولو تواصلَ وصلُ من
أهوى فكيفَ جفاؤه وصدودُهُ
5. And he chirps blaming me, his singing is long
His solitude in blaming me and composing poems against me
٥. ومغرد باللوم طال غِناؤه
وحِداؤه بملامَتي ونَشيدُهُ
6. He recites it to make me hear it every evening
Surely I hear it while you repeat it
٦. أمسى يرجِّعُه ليُسمِعَني به
حتَّام أسمعُه وأنت تعيدُهُ
7. Or are you not wary of blaming love
So love hears you and its troops
٧. أو ما تُحاذِر أن تلومَ على الهوى
أحداً فيسمَعَك الهوى وجُنودُهُ
8. If you were not disdainful of meeting him
And meeting him is difficult, severe
٨. إن لم تكن متعرِّماً لِلقائِه
ولقاؤه صعبُ المرام شَديدُهُ
9. With a frowning face whose cheek bears witness against me
Certainly with what I have reaped and harvested
٩. ومهفهفٍ وافاكَ يشهدُ خدُّه
قطعاً عليَّ بما جنيتُ وجيدُهُ
10. That was because I kissed him and spoke to him
And if I did so, it was with my heart I fettered him
١٠. قد كان ذاك لثمتُه وكَلمته
ولئن فعلتُ فبالفؤادِ أقيدُهُ
11. And misfortunes, time brought about circumstances
Among them, happiness intercepted its companion
١١. ونوائبٍ بعثَ الزمان عوارضاً
مِنهنَّ فاعترض النّدى وفريدُهُ
12. So they returned in droves before reaching me
Yearning for them, the Bountiful and His Generosity
١٢. فرجعنَ قبل وصولهنَّ جوافلاً
يستاقهنَّ أبو الوحيد وجودُهُ
13. His horses at their stables when ruin is mentioned
There, its promise is made
١٣. فعلاته في الخيل عند مغارِها
وهناك إن ذُكر الردى موعودُهُ
14. Do not let the gentleness of his manners bring you near him
For the sword cuts even as its steel is soft
١٤. لا يُدنِيَنك منه رقَّة خُلقه
فالسيفُ يقطعُ إذ يرقُّ حديدُهُ
15. And keep your distance until you ask for respite, for then
His wood shakes generously at that time
١٥. وابعُد إلى أن يُستماح فإنه
يهتزُّ جوداً عند ذلك عودُهُ
16. God reward you, and the dust is as if
It were chaff while you and those around you are black
١٦. للَه درُّك والغبارُ كأنه
خيسٌ وأنت ومن يليكَ أسودُهُ
17. You hum, so you hear your swords
Narrate your humming to you and excel at it
١٧. تترنَّمون فتسمعونَ سيوفَكم
تحكي رنُّمكم لكم وتُجيدُهُ
18. As if their melodies are his melodies
And as if their extension is his extension
١٨. وكأنما نغماتُها نغماتُه
وكأنما تمديدُها تمديدُهُ
19. On a night when you were the pillars of its dawn
Until the dawn illuminated its pillars
١٩. في ليلةٍ كنتم عمودَ صباحِها
حتى استضاءَ من الصباح عمودُهُ
20. And I see you have tempted the pigeons with a group
Then after that you chase them away
٢٠. وأراك أغريتَ الحِمامَ بمعشرٍ
وأراك عنهم بعدَ ذاك تذودُهُ
21. And I see him in this and that, obedient
As if wherever you wanted, you lead him
٢١. وأراه في هذا وذلكَ طائعاً
حتى كأنك حيثُ شئتَ تقودُهُ
22. So I will grant you, O annihilator of his bliss
What I don't think you can annihilate
٢٢. فلأمنحنَّك يا مبيدَ نَواله
ما لا أظنُّك تستطيعُ تُبيدُهُ

[Request]
Starting at the line with "energy in", write out the rest of the lines further down.

[Material]
Lowest calculated barriers found (gas phase, no zero-point energy; reactants and products apart; closed-shell steps only; ±0.5 kcal/mol)

reaction, barrier, reaction energy (kcal/mol)
C[C@H]1CC(=O)[C@H]1/C=C/O >> C=CC/C(O)=C/C=C/O  46  5
C[C@H]1CC(=O)[C@H]1/C=C/O >> C/C=C\C=C\O.C=C=O  47  22
C[C@H]1CC(=O)[C@H]1/C=C/O >> C=CCC(=O)/C=C/CO  58  3
C[C@H]1CC(=O)[C@H]1/C=C/O >> C[C@H]1C[C@@]1(C=O)/C=C/O  58  6
C[C@H]1CC(=O)[C@H]1/C=C/O >> C[C@H]1C=C(O)[C@H]1/C=C/O  82  14
NC=C(N)N.N[C@H]1C[C@@H]1Cl >> N[C-]([NH3+])[C@@H](N)[C@H]1[C@H](N)[C@H]1Cl  73  40
C=C(CC)N[SiH3] >> CCC(=N)C[SiH3]  36  9
C=C(CC)N[SiH3] >> CC/C(C)=N\[SiH3]  65  1
C=C(CC)N[SiH3] >> C=C1CC[SiH2]N1.[H][H]  73  12
C=C(CC)N[SiH3] >> C/C=C(/C)N[SiH3]  74  -1
C=C(CC)N[SiH3] >> [CH-]=C(CC)[NH2+][SiH3]  80  77
C=C(CC)N[SiH3] >> C=C=N[SiH3].CC  102  27

* * *

Loss of water, calculated (gas phase, electronic energies; products apart; closed-shell steps only; ±0.6 kcal/mol)

(barrier, reaction energy; kcal/mol)
- C=CC(NC)C(O)O → C=CC(C=O)NC.O: 44.4, 14.4
- CC/N=C(/CC)C(C)O → C/C=C(CC)\N=C\C.O: 74.6, 6.7
- CC[SiH2]NC(O)(F)CC → CC[SiH2]/N=C(\F)CC.O: 58.3, 15.4
- C=C(CC(C)(C)O)C(C)Cl → C=C(C=C(C)C)C(C)Cl.O: 70.3, 14.0
- C/C=C(\CN)C(O)O → C/C=C(/C=O)CN.O: 46.3, 7.0
- NOC1OCCN1O → NOC1=NCCO1.O: 67.6, -33.4
- C[C@@H](F)[Si@H]1CN(O)COC1=O → C[C@@H](F)[Si@H]1C=NCOC1=O.O: 58.2, -19.0
- N[C@@H]1CS[C@H]2C[C@@]12/C(O)=N/O → N[C@@H]1CS[C@H]2C[C@@]12N=C=O.O: 41.4, -28.1
- CC(O)N(C)C[SiH3] → C=CN(C)C[SiH3].O: 53.3, 15.5
- C[C@@]1(O)C(=N)C[C@H]1N → CC1=C(N)CC1=N.O: 75.9, 5.2

* * *

[3+2] cycloaddition, calculated (gas phase, electronic energies; relative to the pair in contact; closed-shell steps only; ±0.6 kcal/mol)

barrier, reaction energy in kcal/mol
- C=C[O-].[N-]=[N+]=COC(F)(F)F → [O-][C@H]1C[C@H](OC(F)(F)F)N=N1: 17.8, -32.4
- C=C[O-].C=[N+]=[N-] → [O-]C1CCN=N1: 24.5, -18.5
- C=[N+]=[N-].[N-]=[N+]=[N-] → [CH2-]n1nnnn1: 30.5, 3.4
- C=[N+]=[N-].[CH2-]C#N → C=C1CN=N[N-]1: 36.3, -20.1
- [N-]=[N+]=Cc1ccncc1.[N-]=[N+]=[N-] → [N-]=[N+]=CC1=CC=N[C@H]2[N-]N=N[C@@H]12: 43.4, 32.4
- [N-]=[N+]=CC(N)=O.[N-]=[N+]=[N-] → [N-]=[N+]=CC1(N)[N-]N=NO1: 56.2, 52.2
- C=[N+]=[N-].O=P([O-])(O)O → [O-]P1(O)(O)CN=NO1: 56.2, 46.7
- O=P([O-])(O)O.[N-]=[N+]=CC(F)F → [O-]P1(O)(O)ON=NC1C(F)F: 57.3, 44.9

[Reply]
barrier, reaction energy in kcal/mol
- C=C[O-].[N-]=[N+]=COC(F)(F)F → [O-][C@H]1C[C@H](OC(F)(F)F)N=N1: 17.8, -32.4
- C=C[O-].C=[N+]=[N-] → [O-]C1CCN=N1: 24.5, -18.5
- C=[N+]=[N-].[N-]=[N+]=[N-] → [CH2-]n1nnnn1: 30.5, 3.4
- C=[N+]=[N-].[CH2-]C#N → C=C1CN=N[N-]1: 36.3, -20.1
- [N-]=[N+]=Cc1ccncc1.[N-]=[N+]=[N-] → [N-]=[N+]=CC1=CC=N[C@H]2[N-]N=N[C@@H]12: 43.4, 32.4
- [N-]=[N+]=CC(N)=O.[N-]=[N+]=[N-] → [N-]=[N+]=CC1(N)[N-]N=NO1: 56.2, 52.2
- C=[N+]=[N-].O=P([O-])(O)O → [O-]P1(O)(O)CN=NO1: 56.2, 46.7
- O=P([O-])(O)O.[N-]=[N+]=CC(F)F → [O-]P1(O)(O)ON=NC1C(F)F: 57.3, 44.9